Easiest reactions found, calculated (gas phase, electronic energies; reactants and products apart; closed-shell steps only)

Reactant: C1NC12OS2.NBC#CF
Product: NB(C#CF)OC1(S)CN1
Barrier: 138 ± 9 kJ/mol
Reaction energy: -357 ± 3 kJ/mol

Reactant: BrCC1C=CC1.C/N=C(/N)Br
Product: CN(C(=N)Br)[C@@H]1C[C@H](CBr)C1
Barrier: 119 ± 3 kJ/mol
Reaction energy: -90 ± 3 kJ/mol

Reactant: BrCC1C=CC1.C/N=C(/N)Br
Product: CN(C(=N)Br)[C@@H]1C[C@@H](CBr)C1
Barrier: 127 ± 3 kJ/mol
Reaction energy: -86 ± 3 kJ/mol

Reactant: BrCC1C=CC1.C/N=C(/N)Br
Product: C=N[C@](N)(Br)[C@@H]1CC[C@@H]1CBr
Barrier: 158 ± 3 kJ/mol
Reaction energy: -88 ± 3 kJ/mol

Reactant: BrCC1C=CC1.C/N=C(/N)Br
Product: C=N[C@](N)(Br)[C@@H]1C[C@@H](CBr)C1
Barrier: 162 ± 3 kJ/mol
Reaction energy: -90 ± 3 kJ/mol

Reactant: CN[C@H](O)[C@@]1(C)OCC1=N
Product: CC1=C(N)CO1.CNC=O
Barrier: 156 ± 3 kJ/mol
Reaction energy: 47 ± 3 kJ/mol

Reactant: CN[C@H](O)[C@@]1(C)OCC1=N
Product: C/N=C/C1(C)OCC1=N.O
Barrier: 263 ± 3 kJ/mol
Reaction energy: 56 ± 3 kJ/mol

Reactant: CN[C@H](O)[C@@]1(C)OCC1=N
Product: C=C(C(=N)CO)C(O)NC
Barrier: 271 ± 3 kJ/mol
Reaction energy: -33 ± 3 kJ/mol

Reactant: CN[C@H](O)[C@@]1(C)OCC1=N
Product: C=O.CNC(O)C(C)=C=N
Barrier: 293 ± 9 kJ/mol
Reaction energy: 100 ± 3 kJ/mol

Reactant: CN[C@H](O)[C@@]1(C)OCC1=N
Product: CN[C@H](O)[C@]1(C)N[C@]12CO2
Barrier: 355 ± 3 kJ/mol
Reaction energy: 105 ± 3 kJ/mol

Reactant: CN[C@H](O)[C@@]1(C)OCC1=N
Product: C/N=C(\O)C(C)OCC=N
Barrier: 364 ± 3 kJ/mol
Reaction energy: -23 ± 3 kJ/mol

Reactant: CN[C@H](O)[C@@]1(C)OCC1=N
Product: CN[C@H](O)[C@](C)(C#N)OC
Barrier: 366 ± 3 kJ/mol
Reaction energy: -53 ± 3 kJ/mol

Reactant: CN[C@H](O)[C@@]1(C)OCC1=N
Product: CNC(O)C(C)=O.[C]1CN1
Barrier: 410 ± 3 kJ/mol
Reaction energy: 250 ± 3 kJ/mol

Reactant: C=CC(Cl)ON.NN/C=C1/CN1
Product: C[C@H]([C@H](Cl)ON)[C@]1(/C=N\N)CN1
Barrier: 137 ± 4 kJ/mol
Reaction energy: -203 ± 4 kJ/mol

Reactant: CO[C@H]1N[C@H]2CON1S[C@H]2C
Product: CO[C]N[C@H]1CONS[C@H]1C
Barrier: 236 ± 3 kJ/mol
Reaction energy: 126 ± 3 kJ/mol

Reactant: CO[C@H]1N[C@H]2CON1S[C@H]2C
Product: CO[C@]12NS[C@@H](C)[C@H](CO1)N2
Barrier: 273 ± 3 kJ/mol
Reaction energy: -178 ± 3 kJ/mol

Reactant: CO[C@H]1N[C@H]2CON1S[C@H]2C
Product: CCSN1OCC=NC1OC
Barrier: 436 ± 3 kJ/mol
Reaction energy: 59 ± 3 kJ/mol

Reactant: CC(N)/C(F)=N\C(=S)/C=C/F
Product: C[C@H]1[NH2+][C@]1(F)/N=C([S-])/C=C/F
Barrier: 107 ± 3 kJ/mol
Reaction energy: 104 ± 3 kJ/mol

Reactant: CC(N)/C(F)=N\C(=S)/C=C/F
Product: CC(=[NH2+])/C(F)=N\C([S-])=C/CF
Barrier: 225 ± 3 kJ/mol
Reaction energy: 165 ± 9 kJ/mol

Reactant: CC(N)/C(F)=N\C(=S)/C=C/F
Product: C=C/C(F)=N\C(=S)/C=C/F.N
Barrier: 308 ± 3 kJ/mol
Reaction energy: 69 ± 3 kJ/mol

Reactant: CC(N)/C(F)=N\C(=S)/C=C/F
Product: N[C@H]1CSC(/C=C/F)=N[C@@H]1F
Barrier: 356 ± 3 kJ/mol
Reaction energy: -35 ± 3 kJ/mol

Reactant: C=C(C)C(O)(CN)OC
Product: C=C(C)C(=O)CN.CO
Barrier: 203 ± 3 kJ/mol
Reaction energy: 54 ± 3 kJ/mol

Reactant: C=C(C)C(O)(CN)OC
Product: C=O.CC(C)=C(O)CN
Barrier: 224 ± 3 kJ/mol
Reaction energy: 67 ± 3 kJ/mol

Reactant: C=C(C)C(O)(CN)OC
Product: C=N.COC(O)=C(C)C
Barrier: 238 ± 3 kJ/mol
Reaction energy: 117 ± 3 kJ/mol

Reactant: C=C(C)C(O)(CN)OC
Product: COC1(CN)OC1(C)C
Barrier: 309 ± 3 kJ/mol
Reaction energy: 54 ± 3 kJ/mol

Reactant: C=C(C)C(O)(CN)OC
Product: C=C(C)C(=O)OC.CN
Barrier: 348 ± 3 kJ/mol
Reaction energy: 7 ± 3 kJ/mol

Reactant: C=C(C)C(O)(CN)OC
Product: COC1(O)CNC1(C)C
Barrier: 398 ± 3 kJ/mol
Reaction energy: 38 ± 3 kJ/mol

Reactant: C#CC1=C(Cl)OC1
Product: C#CC(=C)C(=O)Cl

Count the lines before this that hold "apart".

1

Read Dawn of the Valiant (The Valerious Chronicles: Book One) Page 63

Dievu lowered himself down into the cushioned chair and let out a long yawn. He was so exhausted. The trip to the City of Skiye had been a long and painful one. He had tried to rest as little as possible and it showed. Dark bags loomed under his eyes and the pale skin on his face was drawn over his cheeks. Most of the serious damage caused by Novokai's attack had healed, but his body still ached immensely.

  Upon arriving in the capital he had gone straight to see the King. However Dieter had shown little sympathy and asked Dievu to talk with his advisors. Dievu had been so outraged at Dieter's lack of concern for his own wife that he had been on the brink of a physical outburst when the King had excused himself. So now he sat in the room of one of the King's advisors, waiting for her arrival.

  The door to the small room opened and a tall lady entered. She was wearing elegant robes of blue, black and white, marked at several spots with the symbol of Skiye. Though close to her fortieth summer on this world, she still carried with her a grace that could enchant most men. She held her light brown and blonde hair in a series of bundles behind her head, with one section flowing freely down her back from within the bundles. Dievu stared at the intricate detail in her dress and hair and shook his head. He could only imagine how long it would have taken her to prepare herself.

  "Dievu has been too long," she said in a kind voice.

  Dievu stood up and embraced her in a gentle hug. "A single day away from you is too long, Thee."

  Elephtheria Oliseh, member of the first and highest order of the disciples of Skiye and advisor to the King, smiled and sat down in a chair facing Dievu. The room was small but well decorated, with fine silks hanging on the walls and lush cushions scattered on the floor. It was meant to be a council room, but had been converted by Elephtheria into a room to entertain her guests in.

  She poured two glasses of scented wine from a small bottle sitting on a table next to her and handed one to Dievu. Dievu drank and closed his eyes as he felt the satisfying flavours caress his tongue. He looked at Elephtheria and remembered the days that they had spent together in the past, learning, discussing and simply enjoying each others company. Both had been top students in their academies and had become quick friends after Dievu's appointment as the Karmanian emissary.

  "You must be exhausted. You have been riding for days," said Elephtheria, with genuine concern in her words.

  "It is not as bad as it could have been. After I left the Ranges I managed to contact the Elders in Duathnin. Once I was assured that they would call for help I used what power I had to heal myself and reach the river," he replied. "I was lucky to find a ferry that was heading down river. It carried me here much more swiftly than I had envisioned. But I must ask you, Thee, has a rescue party been sent."

  "I am sure that it has been. I believe Kilthies has taken his Blade's to Precedin."

  Dievu sighed with great relief. "I am glad that the Council sent Kilthies to aid the Honour Guard."

  "On the contrary," said Elephtheria. "Kilthies took his men against the Council's wishes. He was supposed to relay the message and return to his duties, but instead he left and took the Blade's with him."

  Dievu placed his wine glass on the table next to him. "That is interesting news. Why would Kilthies go against the wishes of the Elders? He holds more authority with them than even I... But that is not important now. As long as a rescue is under way, I can rest slightly more assured."

  Elephtheria smiled. "You look like you need it. Yet I wish to talk with you before you take your much needed rest."

  "Of course, Thee."

  Elephtheria's face turned grim. "Some days ago you must have seen the storm that covered our world?"

  "Yes, I not only saw but felt its great power," replied Dievu.

  "The storm was no natural event, you would know this. We all felt a strange force within it, but have no knowledge of how it came to be." She turned her gaze away and took a sip from her glass. "I do not know whether you know, but on the night of the storm a vast bridge rose from the ground of Lake Moonsong... a vile creation made of bone."

  Dievu's hand went to his head. "I knew something had happened. I could feel it. I can still feel it."

  "We can all feel it, Dievu. But there is something beyond that ghastly bridge that has changed. We have talked with Skiye but we have not gained any understanding from her. She has begun to speak in riddles."

  "I also had trouble contacting Nyrune after the storm," commented Dievu.

  Elephtheria nodded. "We will continue to talk with Skiye to find some answers, but the bridge remains our biggest concern at the moment. We have tried everything that we can think of to destroy it, but there is a foul magic that holds it together. All attempts have failed." Her voice faltered as she finished.

  "What is it?" asked Dievu softly, recognizing the anguish in his friends face.

  "On the night of the storm our disciples launched an attack on the bridge. The attempt failed and they were all killed by the bridge's own power," Elephtheria began to cry. Dievu walked over to her and held her in his arms. Through a muffled voice she added, "My brother was amongst them."